Book Description

Intelligence artificielle

Book Description

Et si l’intelligence artificielle nous était contée ? Intelligence artificielle – Défis & perspectives a été conçu comme une invitation à découvrir cette révolution technologique et intellectuelle dont les avatars ne sont ni entièrement connus ni sans doute proprement maîtrisés. Si le concept a d’ores et déjà intégré l’imaginaire commun sous bien des formes, il soulève de véritables enjeux juridiques, éthiques et sociétaux que cet ouvrage collectif se propose d’aborder de façon non totalement linéaire, préférant au jardin à la française les arrangements subtilement décalés des espaces verts d’outre-Manche. Tout en permettant d’initier le lecteur à des domaines d’application variés et novateurs et de montrer combien l’intelligence artificielle fait désormais partie de notre quotidien, cet ouvrage apporte des réflexions prospectives sur les évolutions attendues ou souhaitées dans son domaine d’élection. Il reste à espérer qu’à sa lecture, le lecteur voudra bien adhérer à l’idée que l’intelligence artifi cielle peut rester un formidable outil au service du progrès et non constituer une création susceptible à terme de détruire son humanité.

Managing Technologies and Automated Library Systems in Developing Countries: Open Source vs Commercial Options

Book Description

The theme of this meeting was the management of technologies in the context of developing countries, and in the light of recent developments concerning especially open source software and applications. Speakers from various countries debated in English and in French over the importance of changing the rules concerning library management systems, as well as related implications. Results show that open source software might be a solution, although some conditions apply. Réunis sous le thème de la gestion des systèmes automatisés de bibliothèques dans les pays en développement, conférenciers et participants discutèrent des changements récents dans ce domaine, notamment de l'apport des logiciels à code source ouvert. Les conférenciers, provenant de différents pays, présentèrent en anglais et en français leurs différents points de vue et expériences sur cette question importante pour l'avenir, de même que sur les implications qui y sont liées. Les résultats démontrent que les logiciels à code source ouverts peuvent être une solution, mais à certaines conditions.

Elsevier's Dictionary of Information Security

Book Description

The dictionary will contain terms currently used in the broad fields of electronics data protection and data management in today's interconnected world - the Global Village. The terminology will cover all aspects of the modern technology's best practices in multiple subfields, namely: physical (hardware and perimeter) security, wired and wireless telecommunication infrastructure security, internet (e-commerce and business-to-business) security, anti-virus and anti-spyware applications, virtual private networking, theory and practices of cryptography, corporate security policies'methodology, design, implementation and enforcement.5000 terms in English, German, French and Russian* a valuable reference tool for both the general public and the industry experts* can be used as knowledge support in theoretical projects * could also serve as a handy desktop reference book in day-to-day operations in a multilingual environment

Pasted in at this point: numbers from a calculation
'''
Easiest reactions found, calculated (gas phase, no zero-point energy; machine-learned potential, ±0.7 kcal/mol)

**C=C(C(O)=S)C(=C=N)CC**
1. C=C(C(=O)S)C(=C=N)CC; Ea = 28.0 kcal/mol; ΔE = -2.8 kcal/mol
2. C/C=C1/C(=N)SC(O)=C1C; Ea = 59.7 kcal/mol; ΔE = -20.1 kcal/mol
'''
Back to the text.

Droit d’auteur 4.0 / Copyright 4.0

Book Description

Cet ouvrage rassemble les contributions consacrées au droit d’auteur à l’ère du numérique et présentées lors de la Journée de Droit de la Propriété Intellectuelle ( organisée le 22 février 2017 à l’Université de Genève. Ces contributions sont: Blocage de sites web en droit suisse : des injonctions civiles et administratives de blocage au séquestre pénal (Yaniv Benhamou) ; Website Blocking Injunctions-a decade of development (Jo Oliver/Elena Blobel) ; Le marché numérique européen : enseignements de la jurisprudence de la Cour de justice et perspectives règlementaires (Jean-Michel Bruguière) ; User-generated Content and Other Digital Copyright Challenges: A North American Perspective (Ysolde Gendreau) ; Copyright in the Digital Age: A view from Asia (Wenwei Guan) ; Deep Copyright: Up - and Downstream Questions Related to Artificial Intelligence (AI) and Machine Learning (ML) (Daniel Schoenberger).

Access to Knowledge for Consumers: Reports of Campaigns and Research 2008-2010

Book Description

Information Program grantee Consumers International has released the results of a global survey designed to expose the obstacles consumers face in gaining access to education and cultural materials. The survey was conducted in 13 languages, covering 15,000 consumers across 24 countries. The survey found that "The biggest barriers that consumers face in accessing copyright works are those created by copyright law. Even so, consumers around the world will choose original copyright works over pirated copies, provided that they are available at an affordable price." While borrowing from libraries and other cultural institutions provided a viable alternative for some consumers priced out of original copyrighted works, the survey found that, particularly in developing countries, "access to libraries is limited and the works they carry are few." Although the authors of the survey saw "copyleft" initiatives like Open Educational Resources and Free and Open Source Software as great ways to help consumers vault access barriers, they concluded that governments needed to act "to address consumers' needs for lower cost original materials to buy, borrow and access online." The survey forms the first two chapters of Consumers International's new report Access to Knowledge for Consumers: Reports of Campaigns and Research 2008-2010"--Publisher description.

Annuaire européen. 42.1994(1996)

Book Description

The "European Yearbook" promotes the scientific study of European organisations and the Organisation for Economic Co-operation and Development. Each volume contains a detailed survey of the history, structure and yearly activities of each organisation and an up-to-date chart providing a clear overview of the member states of each organisation. In addition, a number of articles on topics of general interest are included in each volume. A general index by subject and name, and a cumulative index of all the articles which have appeared in the "Yearbook," are included in every volume and provide direct access to the "Yearbook"'s subject matter. Each volume contains a comprehensive bibliography covering the year's relevant publications. This is an indispensable work of reference for anyone dealing with the European institutions. It is bilingual (English and French).

Law, Norms and Freedoms in Cyberspace / Droit, normes et libertés dans le cybermonde

Book Description

Professeur, chercheur, directeur de centre, doyen et recteur, Yves Poullet s’est illustré dans toutes les étapes et fonctions d’une carrière universitaire bien remplie, marquant des générations d’étudiants, de chercheurs, de collègues et de pairs. Spécialiste éminent et incontournable du droit de l’internet et des technologies de l’information et de la communication, il en est aussi l'un des précurseurs en fondant dès 1979 un des premiers centres de recherche européens en la matière. Par cet ouvrage, collègues, amis, anciens doctorants rendent hommage à l’une des plus belles plumes de la discipline, en lui offrant leurs réflexions sur l’influence réciproque du droit et de la technologie. Leurs contributions démontrent l’étendue de l’expertise et des réseaux européens et internationaux d’Yves Poullet. Elles s’articulent autour de trois axes qui furent autant de perspectives dans lesquelles il a inscrit sa recherche : le droit, les normes et les libertés. La richesse de ce volume témoigne de son attention à l’humain, des amitiés qu’il a nouées, mais aussi des sillons qu’il a tracés en droit des technologies de l’information et de la communication, sillons dans lesquels a poussé une forêt luxuriante, toujours fertile. C’est l’héritage d’un grand penseur, d’un véritable universitaire. =========== Yves Poullet has not merely served but excelled in all functions of the University world. Whether as professor, researcher, director of a research centre or as dean and rector, he has left a lasting impression in the minds of generations of students, researchers, colleagues and peers. He is a preeminent expert on the law of Internet and Information and Communications Technologies who, already in 1979, pioneered one of the first European research centres in the field. This volume is a tribute to Yves Poullet from colleagues, friends, former PhD researchers, offering their reflections on the reciprocal influence of law and technology. These contributions highlight both the range of expertise and the extent of the European and international networks he has nourished. They address the three main research axes Yves Poullet has developed through the years: law, norms and freedoms. The authors of this volume pay homage to a mentor, a friend, but above all to an exceptional researcher who has sown countless seeds in the field, enabling a luxurious landscape to grow and become a source of inspiration for many scholars. This is the heritage of a genuine thinker, a real academic.

Intellectual Property Overlaps

Book Description

Intellectual property rights, conventionally seen as quite distinct, are increasingly overlapping with one another. There are several reasons for this: the expansion of IPRs beyond their traditional borders, the creation of new IPRs especially at EU level, the exploitation of gaps in the law by shrewd lawyers, and the use of unfair competition as an alternative when IPRs are either not available at all or expired. The convergence of several IPRs on the same subject-matter poses problems. As they are normally envisaged as water-tight categories, there are very few rules which cater for the sort of regime clash that any overlap of IPRs necessarily entails. This book's aim is to find appropriate rules to regulate overlaps and thereby avoid regime conflicts and undue unstructured expansion of IPRs. The book studies the practical consequences of each overlap at the international, European and national levels (where the laws of France, the UK and Germany are reviewed). It then analyses the reasons for the prohibition or authorisation of overlaps. This analysis enables the determination of criteria and principles that can be used to (re)map the overlaps to achieve appropriateness and legitimacy.